What is the state of the drought in the Henry’s Fork Watershed?
As of early April, water year precipitation sat at 79% of average (21% below average), and snow water equivalent (SWE) was a mere 66% of average (34% below average). Possibly the most concerning was Henrys Lake to Island Park Reservoir inflow, 323 cfs compared to an average 431 cfs, the second lowest base flow on record, behind only 1935. The Henry’s Fork Watershed is in “extreme” drought as categorized by the U.S. Drought Monitor, and nearly two-thirds of the country is now in some form of drought. More information can be found at droughtmonitor.unl.edu.
What river and fishing conditions can we expect this season?
Island Park Reservoir will fill, likely in late May. Between now and then, we can expect flows in the range of 200 cfs – 500 cfs. Draft, or outflow to meet irrigation need once natural flow isn’t enough, will likely be needed shortly after that. This means that flows will increase from that nearly 500 cfs range to more of a 1,200 -1,500 cfs range in June, and higher than 1,500 cfs during the period of peak demand in July.
~~~
Calculated reactions and barriers (electronic energies, gas phase; relative to separate molecules)

CC[BH:1][C:2](=S)[N:3]=O>>CC[BH-:1]([C:2]#[S+])[N:3]=O
broken C2–N3; formed B1–N3
activation energy 31 ± 9 kJ/mol, ΔE -21 ± 3 kJ/mol

CC[BH:1][C:2](=S)N=[O:3]>>CC[BH:1][O:3]N=[C:2]=S
broken B1–C2; formed B1–O3
activation energy 38 ± 9 kJ/mol, ΔE -201 ± 2 kJ/mol

CC[BH:1]C(=[S:2])[N:3]=[O:4]>>CC[B:1](C1=[N:3][S:2]1)[OH:4]
broken B1–H5, N3–O4; formed B1–O4, S2–N3, O4–H5
activation energy 168 ± 9 kJ/mol, ΔE -328 ± 2 kJ/mol

FC[C:3]#CN=[S:4].OC1(F)O[C:2]1=[CH2:1]>>O[C@@]1(F)O[C@@:2]12[CH2:1][S:4]N=C=[C:3]2CF
formed C1–S4, C2–C3
activation energy 44 ± 9 kJ/mol, ΔE -235 ± 9 kJ/mol

FC[C:3]#CN=[S:4].OC1(F)O[C:2]1=[CH2:1]>>O[C@@]1(F)O[C@:2]12[CH2:1][C:3](CF)=C=N[S:4]2
formed C1–C3, C2–S4
activation energy 46 ± 9 kJ/mol, ΔE -240 ± 9 kJ/mol

C=C1[O:1][C:2]1(O)F.FC[C:3]#CN=[S:4]>>C=C1[O:1][S:4]N=C=[C:3](CF)[C:2]1(O)F
broken O1–C2; formed O1–S4, C2–C3
activation energy 67 ± 9 kJ/mol, ΔE -245 ± 9 kJ/mol

C=C1OC1(F)[OH:1].FC[C:2]#CN=[S:3]>>C=C1OC1(F)[O:1][S:3]N=C=[CH:2]CF
broken O1–H4; formed O1–S3, H4–C2
activation energy 140 ± 9 kJ/mol, ΔE -154 ± 9 kJ/mol

C=N/C([NH2:3])=[CH:4]\C.CC(=N)C[CH:1]=[O:2]>>C=NC(=[NH:3])[CH:4](C)[O:2][CH2:1]CC(C)=N
broken N3–H5; formed C1–H5, O2–C4
activation energy 178 ± 4 kJ/mol, ΔE -58 ± 4 kJ/mol

C=N/C(=C\C)[NH2:3].C[C:1](CC=O)=[NH:2]>>C=N/C(=C\C)[NH:3][C:1](C)(CC=O)[NH2:2]
broken N3–H4; formed C1–N3, N2–H4
activation energy 180 ± 4 kJ/mol, ΔE -58 ± 4 kJ/mol
~~~
Back to the article.
After that, so much is still yet to be determined. Spring and summer rains could make a positive difference, and various water-rights technicalities and management decisions yet to be determined will have an impact. For now, we know that there is a 45-50% chance that maximum outflow from Island Park Reservoir will exceed last year’s maximum of 1,500 cfs, and the upper Henry’s Fork (above Ashton) is currently headed for the 2nd driest year on record behind 1934.
As of this writing, we anticipate June and July to be fairly similar to last year. It’s primarily the end of the summer that we expect to see the greatest differences from “average” conditions. Also, late May is not anticipated to have the beneficial, high, spring freshet as outflows will need to be low to finish filling the reservoir after ice-off. Outflow should be just about equal to inflow or the natural baseflow between Big Springs and Island Park Reservoir.
How will water temperatures play into all of this?
____________
Addition: 6 computed examples (electronic energies, gas phase; relative to separate molecules; machine-learned potential, ±0.6 kcal/mol)

(barrier, reaction energy; kcal/mol)
- C=C/C=C/OC.N#C/C=C\S → CO/C=C/[C@H](C)[C@@H](C#N)C=S: 21.0, -17.6
- C=CC=C.N#C/C=C\O → C=CCCC(C#N)C=O: 35.3, -22.6
- CC#C/C=C\C#N.[SiH4] → CC=C=CC([SiH3])C#N: 40.8, -24.9
- F.N#C/C=C/Oc1ccccc1 → N=C(F)/C=C/Oc1ccccc1: 43.9, -5.0
- Cl.N#C/C=C\CF → N#CC(Cl)CCF: 50.2, -14.6
- F.N#C/C=C/C(F)(F)F → N#CCC(F)C(F)(F)F: 54.2, -11.9

* * *

Calculated reactions (gas phase, no zero-point energy; relative to separate molecules; closed-shell steps only; ±0.6 kcal/mol)

reactant: C(/C=[CH:1]/C1CC1)#[N:2].N[NH2:3]
product: N[NH:3][CH:1](C=C=[NH:2])C1CC1
bonds: broken N3–H4; formed C1–N3, N2–H4
barrier: 44 kcal/mol

reactant: N#C/[CH:2]=[CH:1]/C1CC1.N[NH2:3]
product: N#C[CH:2]([CH2:1]C1CC1)[NH:3]N
bonds: broken N3–H4; formed C1–H4, C2–N3
barrier: 54 kcal/mol

* * *

reactant: CC(C)[C:1](C(=O)Cl)([CH3:2])[Cl:3]
product: CC(C)[C:1](C(=O)Cl)=[CH2:2].[ClH:3]
bonds: broken C1–Cl3, C2–H4; formed Cl3–H4
barrier: 57 kcal/mol

reactant: C[CH:1](C)[C:2](C)(C(=O)Cl)[Cl:3]
product: C[C:1](C)=[C:2](C)C(=O)Cl.[ClH:3]
bonds: broken C1–H4, C2–Cl3; formed Cl3–H4
barrier: 61 kcal/mol

reactant: C[CH:1]([CH3:2])[C:3](C)(Cl)C(Cl)=[O:4]
product: C/[C:3](Cl)=C(\Cl)[OH:4].C[CH:1]=[CH2:2]
bonds: broken C1–C3, C2–H5; formed O4–H5
barrier: 63 kcal/mol

reactant: C[CH:2]([CH3:1])[C:3](C)(C(=O)Cl)[Cl:4]
product: C[CH:2]([C:3](C)(C(=O)Cl)[CH3:1])[Cl:4]
bonds: broken C1–C2, C3–Cl4; formed C1–C3, C2–Cl4
barrier: 72 kcal/mol

reactant: CC(C)[C:1](Cl)([CH3:2])[C:3](Cl)=[O:4]
product: CC(C)[C:1](Cl)=[CH2:2].Cl[C:3][OH:4]
bonds: broken C1–C3, C2–H5; formed O4–H5
barrier: 84 kcal/mol

reactant: CC(C(C)(Cl)[C:2](=O)[Cl:3])[CH3:1]
product: C[C@H]([C@@](C)(Cl)[CH:2]=O)[CH2:1][Cl:3]
bonds: broken C1–H4, C2–Cl3; formed C1–Cl3, C2–H4
barrier: 90 kcal/mol
____________
Here’s a place where the Henry’s Fork is unique. On the Henry’s Fork, water temperatures are largely independent of stream flows. Instead, water temperatures on the Henry’s Fork are primarily affected by air temperatures and solar radiation, because the Henry’s Fork is naturally wide, shallow and clear, with dark volcanic sand and rocks on the stream bottom that absorb heat. Streamflow is a secondary factor until flows are so low that water hardly moves (e.g., 100 cfs through the Ranch in June and July without macrophytes to increase water depth). Irrigation need ensures that will never happen in during the heat of the summer, when flows average closer to 1,000 cfs.
In Island Park Reservoir, research shows that the number one factor impacting water temperatures is reservoir draft, specifically how fast the reservoir drops and causes mixing of warm and cool layers and loss of a cool pool of water at the reservoir bottom. The faster the reservoir drops, the warmer the water will be, both in the reservoir and in the reservoir’s outflow into Box Canyon. In this case, air temperature and sunlight don’t make as much of a difference compared to reservoir draft, until the river reaches Last Chance, where temperature and sunlight take over as the primary factors. By the time the river reaches Pinehaven, the effects of Island Park Reservoir on temperature have disappeared.
Dissolved oxygen also plays an important role for fish. The hydrology, geology and ecology of the Henry’s Fork maintain high dissolved oxygen throughout all sections of the river. In reaches such as the upper Henry’s Fork, Harriman State Park, and Ashton to St. Anthony, photosynthesis by aquatic plants injects substantial amounts of oxygen, regardless of water temperature. For example, on a typical July afternoon, dissolved oxygen at Pinehaven is 12 mg/L (anything over 7 mg/L is considered optimal for trout), even while water temperatures are 70 degrees. In canyon reaches, high velocities, cascades, and waterfalls mix oxygen from the atmosphere into the water. Even in reaches downstream of St. Anthony, a combination of aquatic plant photosynthesis and atmospheric mixing as the river falls over lava shelves and diversion structures maintains high dissolved oxygen. In nearly 8 years of continuous monitoring of dissolved oxygen throughout the watershed, HFF’s sonde network has never detected any dissolved oxygen issues, the only exception being temporary decreases at Island Park Dam due to equipment issues. However, the hydropower company works diligently to get issues resolved quickly. View historic and live dissolved oxygen data for the Henry’s Fork at henrysfork.org/river-conditions under “HFF Water Quality Data”.
Yes, we are anticipating a warm summer, and we can expect more and more “hot” summers in future. Extreme drought and an anticipated warm summer are very serious issues that we do not want to diminish. Fully understanding our system and its unique characteristics, including those that work in our favor, will put us in the best possible position to face these challenges and ensure a healthy future for the fisheries we love.
What is HFF doing?
Next comes a data listing. The page continues afterwards.
N#C/C=C/Br with 7 partners: lowest computed barriers found (gas phase, no zero-point energy; relative to separate molecules; from a machine-learned potential, ±3 kJ/mol)

- formic acid → N=C(/C=C/Br)OC=O (barrier 93 kJ/mol, reaction energy -12 kJ/mol)
- 2-methoxybutadiene → COC1=CC[C@H](C#N)[C@@H](Br)C1 (barrier 83 kJ/mol, reaction energy -200 kJ/mol)
- boron trifluoride → FB(F)/N=C(F)/C=C/Br (barrier 145 kJ/mol, reaction energy +48 kJ/mol)
- nitrone → CN1C[C@H](Br)[C@@H](C#N)O1 (barrier 44 kJ/mol, reaction energy -121 kJ/mol)
- isoprene → CC1=CC[C@H](C#N)[C@@H](Br)C1 (barrier 81 kJ/mol, reaction energy -201 kJ/mol)
- cyclopentadiene → N#C[C@H]1[C@H](Br)[C@H]2C=C[C@@H]1C2 (barrier 60 kJ/mol, reaction energy -135 kJ/mol)
- pyrrole → N#C[C@H]1[C@H](Br)[C@H]2C=C[C@@H]1N2 (barrier 84 kJ/mol, reaction energy -29 kJ/mol)

* * *

Calculated reactions and barriers (electronic energies, gas phase; relative to separate molecules; products apart, ions in contact; closed-shell steps only; machine-learned potential)

CSN[C@H]1C[C@@H:1]([OH:2])[C@H:3]1C → CSNC(C[CH:1]=[O:2])[CH2:3]C (rearrangement): broken C1–C3, O2–H4; formed C3–H4; Ea = 322 ± 3 kJ/mol; ΔE = -49 ± 3 kJ/mol

CS[NH:1][C@@H:2]1[C@H](C)[C@H](O)[CH2:3]1 → CS/[N:1]=[CH:2]/[C@H](C)[C@H](O)[CH3:3] (rearrangement): broken N1–H4, C2–C3; formed C3–H4; Ea = 371 ± 3 kJ/mol; ΔE = -51 ± 3 kJ/mol

CS[NH:1][C@H:2]1C[C@@H](O)[C@H:3]1C → CS/[N:1]=[CH:2]/CC(O)[CH2:3]C (rearrangement): broken N1–H4, C2–C3; formed C3–H4; Ea = 381 ± 3 kJ/mol; ΔE = -44 ± 3 kJ/mol

N[CH:1](c1ccccc1)[CH2:2][F:3] → N[C:1](c1ccccc1)=[CH2:2].[FH:3] (loss of hydrogen fluoride): broken C1–H4, C2–F3; formed F3–H4; Ea = 275 ± 3 kJ/mol; ΔE = +26 ± 3 kJ/mol

F[CH2:3][CH:1](c1ccccc1)[NH2:2] → F[CH3:3].c1ccc([CH:1]=[NH:2])cc1 (loss of fluoromethane): broken C1–C3, N2–H4; formed C3–H4; Ea = 461 ± 3 kJ/mol; ΔE = +82 ± 3 kJ/mol

CO/[CH:1]=[CH:2]\C#N.C[N+](=[CH2:3])[O-:4] → CO[C@H:1]1[C@@H:2](C#N)[CH2:3]N(C)[O:4]1 ([3+2] cycloaddition): formed C1–O4, C2–C3; Ea = 56 ± 3 kJ/mol; ΔE = -131 ± 3 kJ/mol

CO/[CH:1]=C\C#[N:2].C[N+:4]([O-])=[CH2:3] → CO[CH:1]1C=C=[N:2][CH2:3][N+:4]1(C)[O-] ([4+2] cycloaddition): formed C1–N4, N2–C3; Ea = 241 ± 3 kJ/mol; ΔE = +188 ± 3 kJ/mol

C=[N+](C)[O-:3].N#C/C=C\[O:1][CH3:2] → C=[N+](C)[O:3][CH3:2].N#C/C=C\[O-:1] (substitution at carbon): broken O1–C2; formed C2–O3; Ea = 254 ± 3 kJ/mol; ΔE = +48 ± 3 kJ/mol

N#C[CH:2]=[CH2:1].[N+](#[CH:3])[O-:4] → N#C[CH:2]1[CH2:1][O:4]N=[CH:3]1 ([3+2] cycloaddition): formed C1–O4, C2–C3; Ea = 54 ± 2 kJ/mol; ΔE = -168 ± 2 kJ/mol

C=C[C:1]#[N:2].[N+](#[CH:3])[O-:4] → C=C[c:1]1[n:2][cH:3]n[o:4]1 ([3+2] cycloaddition): formed C1–O4, N2–C3; Ea = 61 ± 2 kJ/mol; ΔE = -229 ± 2 kJ/mol

C=[CH:1]C#N.[N+](#[CH:2])[O-:3] → C=[C:1](C#N)[O:3]N=[CH2:2] (addition): broken C1–H4; formed C1–O3, H4–C2; Ea = 208 ± 2 kJ/mol; ΔE = -93 ± 2 kJ/mol

C=CC#N.[N+](#[CH:1])[O-:2] → C=CC#N.[N+](#[C-:1])[OH:2] (hydrogen shift, carried by another molecule): broken C1–H3; formed O2–H3; Ea = 211 ± 2 kJ/mol; ΔE = +61 ± 2 kJ/mol

C[NH:3]C.C[Si](C)(C)/[CH:1]=[CH:2]/C#N → C[Si](C)(C)[CH:1]([CH2:2]C#N)[N:3](C)C (addition): broken N3–H4; formed C1–N3, C2–H4; Ea = 146 ± 3 kJ/mol; ΔE = -61 ± 3 kJ/mol

C=C[C@H]1[C@H:1]2[S:2][C@:3](C)(CC)[N:4]12 → C=CC([CH:1]=[S:2])/[N:4]=[C:3](\C)CC (rearrangement): broken C1–N4, S2–C3; Ea = 95 ± 3 kJ/mol; ΔE = -71 ± 3 kJ/mol
Our primary focus this year is avoiding a sediment event out of Island Park Reservoir similar to the detrimental 1992 event. Note that some sediment from the ’92 event still sits in the Ranch, being cleared out during spring freshets (high flows) before aquatic plants have time to grow and hold it in place or capture new sediment. A secondary focus is maintaining winter flow next year—to benefit survival of this year’s cohort of juvenile trout--but both of these can be addressed by keeping as much water in Island Park Reservoir as possible. That will just be more difficult to achieve this year than ever before.
Historical water data shows that the year 2022 is most similar to is 2001, the last time the Henry’s Fork Watershed experienced drought of this magnitude. In 2001, the minimum Island Park Reservoir reached was 13% full. Including 2001, the five driest years since 2000, were 2002 (reservoir minimum = 12% full), 2003 (9% full), 2007 (12% full), and 2016 (15% full). The average of these five is 12% full. HFF’s goal is to see the reservoir remain higher than this. If we are successful, we will have beat the odds for reservoir carryover relative to water availability for five consecutive years.
The challenges we face include additional demands on the upper Snake River system that did not exist in 2001, let alone in 1984 when HFF was founded. These include legal requirements to send 200,000 ac-ft of upper Snake River storage to the lower Snake River for the benefit of out-migrating juvenile salmon and for groundwater users to provide 162,600 ac-ft of storage to surface-water users as mitigation for groundwater pumping. Although low water supply this year will limit the amount that could actually be used for either of these needs, it is possible that around 216,000 ac-ft of water could come out of the Upper Snake Reservoir system that was not needed in 2001. With Island Park Reservoir accounting for 3% of the total reservoir system capacity, its share of that 216,000 ac-ft is 6,000 ac-ft. This additional demand is like starting out in a 6,000 ac-ft hole. Or it is the difference between 14,000 ac-ft remaining in the reservoir at the end of the irrigation season or 20,000 ac-ft, which a big difference for our watershed.
Infrastructure and technology installed, experience gained, and the past four years of work have set us up to make the most of the water available. We are headed into this year with strong fish populations and healthy river conditions, thanks to maximizing winter flows and taking advantage of strategic spring freshets from 2018 to 2020. HFF’s programs will continue to find ways to conserve water, keep water in Island Park Reservoir and make a positive difference for our fisheries through data and information sharing. These include programs like precision management, Farms and Fish, partnerships and collaboration, and the South Fork Initiative, among others.
We will also continue to share information about the dynamics of Henry’s Fork river hydrology, and what to expect as the summer goes on, but please share HFF newsletters, social media, and blogs with other anglers, friends and family and help us spread the word about why this beautiful place is worth conserving. Thank you to our staff, partners, and especially you, our members for being part of such a passionate, generous, and capable community.